Big Food tripled spending this year to stifle growing GMO labeling movement

September 9, 2014 in News by RBN Staff

It is something that, as an American and a consumer, ought to outrage you: Big Food companies spending tens of millions of dollars just to keep information from you — to prevent you from knowing all that there is to know about a substance, or substances, that could be harming your health, as well as the overall health of the American agricultural industry.

As Reuters reported recently, Big Food, which opposes mandatory labeling of anything manufactured with genetically modified organisms, spent nearly three times what they spent in all of last year in the first six months of this year to keep GMO-labeling laws from becoming reality (or attacking those that have already been put on the books, like Vermont’s GMO-labeling law). That amounts to $27 million in the first half of 2014 — all to keep you in the dark.

The anti-GMO-labeling effort is being echoed by an increasing number of “interested” parties, but it has been led primarily by the Grocery Manufacturers Association (GMA), which has spread millions of dollars around to “interested” parties (think lawmakers) to kill labeling bills.

The GMA has been joined by mega-corporations and mega-biotech firms like Coca-Cola Co. and PepsiCo Inc., as well as Monsanto and DuPont, all of which spent heavily “on GMO labeling-related lobbying, according to a report issued by the Environmental Working Group [EWG],” Reuters reported.

The EWG examined and analyzed disclosure forms from the lobbying activities of the anti-GMO-labeling groups and companies, in addition to other policies. Here is what Reuters reported, based on the EWG’s findings:

Coca-Cola spent $4.8 million through the second quarter of this year; PepsiCo spent $2.34 million; DuPont spent $2.4 million, while Monsanto spent $1.08 million, according to the report.

You should be upset that someone is trying to prevent you from knowing what’s in the foods you eat

In all, opponents of GMO labeling reported more than $15.2 million in lobbying expenditures for the second quarter of this year, which brings the six-month lobbying expenditure total for all of this year to $27.5 million. That figure compares to $9.3 million disclosed in lobbying expenses by Big Food and Big Agri-biotech companies all of last year, the EWG — a non-profit organization based in Washington, D.C. — reported. The EWG supports GMO labeling.

What is more astonishing — and pathetic — is the disparity in spending between those trying to keep you uninformed and those groups who are trying to inform you. According to the EWG’s analysis, supporters of GMO labeling reported just $1.9 million in lobbying expenditures for the first half of this year, a figure that is only slightly more than the $1.6 million spent in all of 2013.

No doubt, the rises in expenditures reflect the fact that a growing number of Americans, through their representatives (mostly on the state level) have begun pushing for the very same kinds of labeling laws for GMOs that is required of virtually every other ingredient in food.

But there is also interest on the federal level; anti-GMO-labeling forces have spent heavily to support a measure introduced by U.S. Rep. Mike Pompeo, R-Kansas. His measure, if passed and signed into law, would block states from passing their own legislation requiring GMO labeling.

‘More independent research is needed’

As Natural News reported, in May, Vermont became the first state to pass a mandatory GMO-labeling measure that does not require any other trigger to become law. But an additional 20-plus states are considering similar legislation, and they include Oregon and Colorado, both of which have a GMO-labeling measure on the November ballot.

Consumer groups and pro-labeling lawmakers say that the jury is far from decided on the health and safety of GMOs, contrary to what anti-labeling forces have said, and as such, shoppers have a right to know what GMOs are and if they are in the foods that they are buying.

These groups also noted that accelerated pesticide use that is associated with GM crops, as well as pesticide residue on foods containing GMOs, are also health concerns. And just last year, a group of respected international scientists called for more independent research on GMOs.


[To do]
Count the lines further down that hold "phenoxy".

[Input]
+++
[R]CC=C=O with hydrogen bromide (addition): computed barriers against R (gas phase, electronic energies; relative to separate molecules; lowest routes found)

R = chloromethyl: Br.O=C=CCCCl → O=C(Br)CCCCl

| R | barrier (kJ/mol) | reaction energy (kJ/mol) |
|---|---|---|
| amino | 38 ± 2 | -126 ± 2 |
| oxiranyl | 41 ± 2 | -129 ± 2 |
| fluoromethyl | 45 ± 2 | -130 ± 2 |
| H | 46 ± 2 | -131 ± 2 |
| carboxymethyl | 46 ± 3 | -130 ± 3 |
| phenoxy | 46 ± 4 | -126 ± 4 |
| mercapto | 48 ± 2 | -130 ± 2 |
| chloromethyl | 48 ± 2 | -130 ± 2 |
| 2-oxopropyl | 58 ± 3 | -127 ± 3 |
+++

[Result]
1